Depression and Love
Speak to numerous medical, science, anthropology, biochemistry, and psychology experts and you'll get different answers about what causes depression, "
Depression and love, you and your loved ones

Even the hypothesis of a chemical imbalance is suspicious, although it is the most prevalent since science now shows that brain chemistry can be affected by altering thought, actions, and self-awareness, making it a which comes first.

When they are overwhelmed or frustrated, it is very normal for people to say this is depressing but real clinical depression is a different disorder. It happens in waves, sometimes seasonal, and has particular triggers.

Some depression, such as postpartum depression after giving birth, is partly triggered by feeling overwhelmed by parental obligations, the stress of losing sleep, etc.

Depression has differed widely, and the concept of which individuals are considered depressed often varies a lot.

It can be considered a setup for failure in any situation in which the expectations are unreasonable, which some people perceive as depression. If there is an implicit assumption that I don't deserve happiness, then the typical problems of forming a new relationship after marriage can be seen as a disaster, and depression will result.

Many couples feel some form of tension and worry that their partner will not succeed. It is dependent on the individual whether they react to the disappointment by going into depression.

By being depressed, men respond more often to unpleasant life events, since they are less comfortable voicing their emotions, so their disappointment and hurt get compacted into a helpless, depressed feeling.

Men are also more vulnerable to depression and other mood disorders, partially because they are less likely to have or use the help of family and friends because they try to tough it out.

Women are more likely to have a hormonal factor, which can cycle with the menstrual cycle, to their depression. Women are more likely to share their thoughts, have family and friends to speak to, and thus also stave off depression.

I found in my experience that the propensity to become depressed is primarily the product of a hopelessness-focused learned behaviour and belief system.

Depressed people sometimes show hopelessness and a sense like they can't be in control of their own lives. There is no depression anymore when the value system changes.

Depression, which may be a product of evolution, is also cyclical in nature, but no one knows for sure. When people are emotionally wounded, disappointed, or have endured a great loss or traumatic event, situational depression is experienced. This form of depression is worked through progressively and can be resolved.

Studies suggest that depression responds better to a combination of cognitive-behavioral therapy and antidepressants. If the depression is extreme, in-patient care in a hospital that offers behavioral conditioning is the most successful.

Advice - Do not attempt to make a diagnosis if you believe someone you love is depressed.

You should point out any actions you find and say, "I see that you're crying a lot or sleeping too much, hiding out or unwilling to talk and I think that indicates a problem.

If loved-one goes to your guidance, the therapist will be able to assess the depression and offer recommendations; without making him or her feel judged. As he or she would have done if you were to say it was suffering with depression.

Counseling can also allow you to manage situations more efficiently and help you not to cause more relationship drama and dysfunction.

[simulation data, not part of this page]
~~~
Lowest calculated barriers found (gas phase, electronic energies; products apart; closed-shell steps only; machine-learned potential, ±0.6 kcal/mol)

reaction, reaction energy, barrier (kcal/mol)
CCC(C)(N)CNC -> C/C=C(\C)CNC.N | 15 | 75
CCC(C)(N)CNC -> CC.CNCC(C)=N | 15 | 99
CCC(C)(N)CNC -> CCC(C)=N.CNC | 17 | 101
CCC(C)(N)CNC -> CC[C@@H](NC)[C@H](C)N | 1 | 118
~~~
-- end --

Americans prefer to dig for a quick fix. Taking a pill seems simpler than fixing the problem. Yet antidepressant side effects are no joke.

Evidence indicates that cognitive-behavioral therapy, in tandem with moderate antidepressants, is the most effective treatment for depression.

The medications do not cure anxiety they improve mood to make it easier to overcome emotional problems.

Emotionally, as well as physically, depression wears not only on the sick person but also on the partner, loved one, and family.

Here are a few of the many steps that you may take to help your loved one survive and prosper.

+++
Ring opening, calculated reaction energy (gas phase, electronic energies; machine-learned potential)

(reaction energy; kcal/mol)
- CC(=O)NC1=CC(C#N)C1 → C=C(/C=C/C#N)NC(C)=O: -7.0 ± 0.7
- OC1C=C(F)N1F → O/C=C/C(F)=N/F: -22.9 ± 0.5
- COC1C=C(S)C1 → C=C(S)/C=C/OC: -10.7 ± 0.5
- CS(=O)(=O)C1C=C(C(F)(F)F)C1 → C=C(/C=C\S(C)(=O)=O)C(F)(F)F: -2.9 ± 0.8
- ClC1C=CC1 → C=C/C=C/Cl: -9.9 ± 0.4
- OCC1=CC(c2cccs2)C1 → C=C(/C=C/c1cccs1)CO: -13.8 ± 0.8
- CC(C)C1=CCC1 → C=CC(=C)C(C)C: -8.2 ± 0.3
- C[C@@H]1N[C@]1(F)C#N → C/C=[NH+]/[C-](F)C#N: 20.6 ± 0.5
- CCC1C=C(C2CCC2)C1 → C=C(/C=C/CC)C1CCC1: -9.7 ± 0.4
- C=CCC1=CC(F)C1 → C=CCC(=C)/C=C/F: -7.0 ± 0.6
- CC(=O)CC1C=C(CC#N)C1 → C=C(/C=C/CC(C)=O)CC#N: -9.4 ± 0.8
- CCC1=CC(CCO)C1 → C=C(/C=C\CCO)CC: -7.5 ± 0.4
- CC1=CC(CCO)C1 → C=C(C)/C=C/CCO: -10.3 ± 0.3
- FC1=CC(C(F)F)C1 → C=C(F)/C=C/C(F)F: -8.0 ± 0.6
- O=C(O)CC1=CCC1 → C=CC(=C)CC(=O)O: -9.3 ± 0.3

-----

Loss of formaldehyde, calculated barrier (gas phase, no zero-point energy; closed-shell steps only; machine-learned potential)

barrier in kcal/mol
OCC1C=CC1 | C1=CCC1.C=O | 48.6 ± 0.2
CNC(CCO)=C(Cl)Cl | C=O.CNC(C)=C(Cl)Cl | 93.4 ± 0.6
COC1C=C(C(=O)O)C1 | C=O.O=C(O)C1C=CC1 | 52.5 ± 0.4
COC1NC(F)=C1C | C=O.CC1=CNC1F | 54.7 ± 0.6
COC1C=C(S)C1 | C=O.SC1C=CC1 | 53.4 ± 0.5
COC1(N)C=CC(Cl)=C1 | C=O.NC1=CC(Cl)C=C1 | 42.4 ± 0.6
OCC1C=C(C2CC2)C1 | C1=CC(C2CC2)C1.C=O | 51.7 ± 0.4
C=CC#CC(=O)C(C)(C)CO | C=CC#CC(=O)C(C)C.C=O | 98.6 ± 0.5
C=CC#CC(=O)C(C)(C)CO | C=CC#CC(O)=C(C)C.C=O | 39.4 ± 0.4
CCOSCOCBr | C=O.[CH2-][S+](Br)OCC | 42.6 ± 0.6
OCC1C=C(C2CC2)C1 | C1=C(C2CC2)CC1.C=O | 93.2 ± 0.4
C=C(Cl)C(=O)OCO | C=O.CC1(Cl)OC1=O | 63.4 ± 0.6

-----

Computed reactions, easiest found (gas phase, electronic energies; products apart; closed-shell steps only)

product, reaction energy, barrier (kcal/mol)

Reactions of CCN[C@H]1CC(C)(C)S[C@H]1O
CCNC(C=O)CC(C)(C)S	+14 ± 1	55 ± 1
C=C(C)C[C@H](NCC)[C@H](O)S	+24 ± 1	69 ± 1
CCNC(CC(C)C)C(O)=S	+3 ± 1	75 ± 2
CCNCCC(C)(C)SC=O	+8 ± 1	91 ± 1
C.C=N[C@H]1CC(C)(C)S[C@H]1O	+18 ± 1	91 ± 2  (loss of methane)
C=C(C)S[C@@H](O)[C@H](C)NCC	+23 ± 1	95 ± 2

Reactions of CS[C@]1(C)O[C@@H](N)C=C1Cl
CSC(C)(O)/C(Cl)=C\C=N	+11 ± 1	47 ± 1
C=C(Cl)C(C)(OC=N)SC	+14 ± 1	80 ± 2

Reactions of C=C(N)C(N=O)C(=C)Cl
C=C(Cl)C1C(=[NH2+])CN1[O-]	+28 ± 1	29 ± 1  (ring closure (ring of 4))
C=C([NH-])C([NH+]=O)C(=C)Cl	+30 ± 2	55 ± 2  ([1,4] hydrogen shift)
C=C(N)/C(=N\O)C(=C)Cl	-17 ± 1	64 ± 1  ([1,3] hydrogen shift)
C#CCl.C/C(N)=C\N=O	+34 ± 1	68 ± 1
N=C1CC[C@H](Cl)[C@@H]1N=O	-19 ± 1	74 ± 2
N=C1CC[C@H](Cl)[C@H]1N=O	-21 ± 1	75 ± 2

Reactions of F[C@]1(Cl)C=N[C@@H]2N[C@@]21Cl
FC1(Cl)C=N[CH-][NH+]=C1Cl	-6 ± 1	42 ± 2  (ring opening)
N=C(Cl)/C=N\C=C(/F)Cl	-3 ± 1	44 ± 1
FC1N=CNC(Cl)=C1Cl	-29 ± 1	57 ± 1
FC1(Cl)C=NCN=C1Cl	-19 ± 1	64 ± 1
FC1(Cl)CN=CN=C1Cl	-21 ± 1	66 ± 1
FC1(Cl)NC=NC=C1Cl	-33 ± 1	76 ± 2
Cl.F[C@]1(Cl)C=N[C@@H]2N=C21	+49 ± 1	79 ± 1  (loss of hydrogen chloride)

Reactions of C#CC(C)(C)/N=N/C
C=NN1C(=C)C1(C)C	+5 ± 1	51 ± 1
C#CC(C)(C)NN=C	+1 ± 1	66 ± 1  ([1,3] hydrogen shift)
C#CC(C)(C)/N=[NH+]/[CH2-]	+20 ± 1	66 ± 1  ([1,2] hydrogen shift)

Reactions of C=CC1=NN(C)C(C)(CO)C1
C=CC1=CC(C)(CO)[NH+](C)[N-]1	+35 ± 1	61 ± 1  (hydrogen shift)
C=C[C@]12C[C@](C)(CO1)N(C)N2	+13 ± 1	63 ± 1
C=Cc1cc(C)n(C)n1.CO	+2 ± 1	81 ± 2  (loss of methanol)
C=CC1=NN(C)C(C)C1.C=O	+23 ± 1	103 ± 1  (loss of formaldehyde)

Reactions of C/C=C(/C)C1=CNO1
C/C=C(/C)C(=O)C=N	-56 ± 1	18 ± 1  (ring opening)
C/C=C(/C)C1[C]NO1	+34 ± 1	62 ± 1  ([1,2] hydrogen shift)
+++
The article goes on here.

You and Your Loved Ones

Your loved one

1. Understand the condition and what it means to go to medical appointments with your loved one because you'll understand what the doctor thinks. A depressed individual can not fully comprehend what the doctor says.

Check online for special interest organizations working on the disorder, which is organized to address the needs of suicidal individuals.

One to talk, while depression support groups are not psychotherapy groups, they will give you a safe and encouraging place to vent your frustrations and fears and gain comfort and encouragement from others.

From those who are already experienced, you will learn a lot.

Suffering with or suffering from

2. Help your loved one do the same thing that Dr. advises, but don't take over It's a huge change to treat depression, so help your loved one remember to take medication, keep dr. appointments, and do whatever workout, at-home medical treatments, or other processes of self-care.

Make sure these things are still the duty of your loved one to do, though if you are supportive, and not maternal, both of you will feel better.

3. Take care of yourself very well. It is exhausting to take care of a depressed parent, so you must take extra care of yourself, too. Use whatever assistance from medical insurance, family, and friends is available.

[numbers from a calculation, not part of this page]
<<<
Loss of propene, calculated (gas phase, electronic energies; products apart; closed-shell steps only)

(barrier, reaction energy; kcal/mol)
- C=C(O)OCCC → C=CC.CC(=O)O: 40.5 ± 0.3, -10.6 ± 0.3
- C/C=C(/CCN)OCCC → C=CC.CCC(=O)CCN: 47.1 ± 0.7, 1.4 ± 0.7
- C=C(CO)NC(C)C → C=CC.CC(=N)CO: 57.3 ± 0.6, 14.3 ± 0.6
- C=C[C@](C)(CCC)[C@@H](C)[SiH3] → C/C=C(\C)C(C)[SiH3].C=CC: 57.9 ± 0.7, 18.4 ± 0.7
- C=C(N)C(C)C(C)C → C/C=C(\C)N.C=CC: 58.5 ± 0.6, 23.4 ± 0.6
- CC(C)C1C=CC1 → C1=CCC1.C=CC: 61.2 ± 0.3, 26.6 ± 0.3
- CC(C)C1C=C(B(O)O)C1 → C=CC.OB(O)C1C=CC1: 62.3 ± 0.7, 28.1 ± 0.7
- CC(C)B(O)OCO → C=CC.OBOCO: 65.8 ± 0.6, 31.1 ± 0.6
- CC(C)S[C@]1(F)CC[C@H](C)O1 → C=CC.C[C@H]1CC[C@@](F)(S)O1: 70.1 ± 0.8, 25.1 ± 0.8
- C=C[SiH2]C(C)OCCC → C=CC.C=C[SiH2]C(C)O: 70.9 ± 0.6, 16.1 ± 0.6
- CCSN(/C(C)=C\F)C(C)C → C=CC.CCSN/C(C)=C\F: 73.8 ± 0.8, 17.4 ± 0.8
- C=C(CO)NC(C)C → C=C(N)CO.C=CC: 78.7 ± 0.6, 19.9 ± 0.6


Lowest calculated barriers found (gas phase, no zero-point energy; products apart; from a machine-learned potential)

Start: C#CCC1C=C(C2CCC2)C1

| product | barrier (eV) | reaction energy (eV) | kind |
|---|---|---|---|
| C#CC/C=C/C(=C)C1CCC1 | 1.56 ± 0.02 | -0.38 ± 0.02 | ring opening |
| C=C=CC1(C2CCC2)C=CC1 | 1.69 ± 0.02 | 0.05 ± 0.02 | [3,3] sigmatropic shift |
| C1=CC(C2CCC2)=C1.C=C=C | 3.33 ± 0.02 | 2.59 ± 0.02 |  |


Start: N#CCC1C=C(c2cccs2)C1

| product | barrier (eV) | reaction energy (eV) | kind |
|---|---|---|---|
| C=C(/C=C/CC#N)c1cccs1 | 1.55 ± 0.04 | -0.19 ± 0.04 | ring opening |
| C=C(/C=C\CC#N)c1cccs1 | 1.73 ± 0.04 | -0.15 ± 0.04 | ring opening |
| N#CC[C@@H]1CC2=C3C=C[C@@H](S3)[C@@H]21 | 4.00 ± 0.04 | 3.31 ± 0.04 | ring closure (ring of 5) |


Start: CC(C)(C)C1C=C(CCO)C1

| product | barrier (eV) | reaction energy (eV) | kind |
|---|---|---|---|
| C=C1CC(C(C)(C)C)C1.C=O | 1.95 ± 0.02 | 0.86 ± 0.02 | loss of formaldehyde |
| C=C(C)C.OCCC1C=CC1 | 2.80 ± 0.02 | 1.23 ± 0.02 |  |
| CC(C)(C)[C@]12C[C@@]1(CCO)C2 | 3.64 ± 0.02 | 0.68 ± 0.02 |  |
| C.C=C(C)C1C=C(CCO)C1 | 4.11 ± 0.09 | 0.91 ± 0.02 | loss of methane |


Start: C=C(C)C1C=C(Br)C1

| product | barrier (eV) | reaction energy (eV) | kind |
|---|---|---|---|
| C=C(C)/C=C/C(=C)Br | 1.26 ± 0.02 | -0.58 ± 0.02 | ring opening |
| BrC1C=CC1.C#CC | 3.30 ± 0.02 | 1.66 ± 0.02 |  |


Loss of carbon monoxide, calculated (electronic energies, gas phase; products apart; closed-shell steps only; ±0.5 kcal/mol)

reaction energy in kcal/mol
CO/C(=N/CS)C(=S)C=O>>CO/C([C]S)=N/CS.[C-]#[O+]  +42
CC(=O)C1(C)COC1=O>>CC(=O)C1(C)CO1.[C-]#[O+]  +26
O=C(Cl)C1(Cl)CN1>>N=C(Cl)CCl.[C-]#[O+]  -12
CC(CN)C(=O)SC=O>>CC(CN)C(O)=S.[C-]#[O+]  +3
O=CC1C=CC1>>C1=CCC1.[C-]#[O+]  +1
>>>

Arrange for someone to be around to give you a break, and from time to time, don't feel guilty about going off on your own, you need it.

Talk about suffering

4. Find as many ways as you can to let each other know that you care about each other. Keep your connection, friendship, or romance alive. You will have to change your social and intimate life, however, to do it to keep your relationship alive within the boundaries of the disease, do whatever you can.

Any chance you get, have as much fun as you can. Make it a challenge to find new ways to relax and laugh together and to love each other, depression tough love

Friend to support

5. It may take a long time to heal from depression and it is vital that everyone goes at their own pace; this disease is an ongoing struggle in their lives for many, and they will have to learn how to treat it gradually, so be prepared for relapses.

It is important to note that it could be a long time before they truly start to feel better, even though they've begun treatment. Having patience, therefore, is really necessary.

There will be both good and bad days for those with depression. It is very important to keep them busy and give them distractions where you can, but make sure that they are either inside or close to their comfort zone.

Depression and love, you and your loved ones, these are some suggestions Share your views at Games in love.